Loss of water, calculated reaction energy and barrier (gas phase, no zero-point energy; products apart; closed-shell steps only)

(reaction energy, barrier; kcal/mol)
CC(=O)NC(N)(O)Cc1cccs1 | CC(=O)/N=C(/N)Cc1cccs1.O | 15.6 ± 0.9 | 50.6 ± 0.9
CC(N)(O)CN | C/C(N)=C/N.O | 14.9 ± 0.4 | 55.4 ± 0.4
Nc1ccc(C(N)(O)CC(F)F)cc1 | N=C(CC(F)F)c1ccc(N)cc1.O | 10.7 ± 1.0 | 55.5 ± 1.0
CSCC(N)O | CSCC=N.O | 14.0 ± 0.4 | 59.4 ± 0.4
C=CCC(N)O | C=C/C=C/N.O | 10.8 ± 0.4 | 60.6 ± 0.4
CC(=O)CC(N)(O)CS(C)(=O)=O | CC(=O)CC(=N)CS(C)(=O)=O.O | 14.8 ± 0.9 | 63.8 ± 0.8

-----

Loss of ammonia: 15 computed examples (gas phase, electronic energies; products apart; closed-shell steps only; machine-learned potential, ±0.7 kcal/mol)

reaction energy, barrier in kcal/mol
NCC(N)(O)CCF | N.NCC(=O)CCF | 10.0 | 36.8
CC(C)C(N)(O)CS(C)=O | CC(C)C(=O)CS(C)=O.N | 11.2 | 38.4
NC(O)(CCl)Cc1ccncc1 | N.O=C(CCl)Cc1ccncc1 | 12.2 | 38.9
CSC(N)(O)Cc1ccc(C)cc1 | CSC(=O)Cc1ccc(C)cc1.N | -0.1 | 39.4
N#CCC(N)(O)c1ccccc1 | N.N#CCC(=O)c1ccccc1 | 8.8 | 39.7
CC(N)(O)Cc1ccc(C#N)cc1 | CC(=O)Cc1ccc(C#N)cc1.N | 9.0 | 40.0
CC(C)(C)CC(N)O | CC(C)(C)CC=O.N | 9.2 | 40.6
C#CC(N)(O)CCCO | C#CC(=O)CCCO.N | 7.0 | 41.0
Cc1ccc(CC(N)O)cc1 | Cc1ccc(CC=O)cc1.N | 12.3 | 41.3
NC(O)CC(F)F | N.O=CCC(F)F | 12.9 | 41.4
NC(O)CCCO | N.O=CCCCO | 8.9 | 42.6
CCC(N)(O)CC(F)F | CCC(=O)CC(F)F.N | 7.6 | 42.9
NC(O)(CCCl)c1ccco1 | N.O=C(CCCl)c1ccco1 | 6.1 | 43.5
C=C(C)CC(N)(O)C(C)C | C=C(C)/C=C(\O)C(C)C.N | 14.6 | 66.9
C=C(C)CC(N)(O)C(C)C | C=C(C)CC(O)=C(C)C.N | 17.3 | 78.8

-----

Calculated relative energies of isomers, eV (electronic energies, gas phase; best shapes found; from a machine-learned potential, ±0.02 eV)

isomer,energy
CC(O)(C=O)CBr,0.00
CC(Br)(C=O)CO,0.04
C[C@]1(CBr)O[C@H]1O,0.72
O[C@H]1C[C@]1(O)CBr,0.86
C[C@]1(O)[C@@H](O)[C@@H]1Br,0.95

How many lines above contain "CBr"?

3

Following a path of varying curvature as an output regulation problem

AbstractGiven a path of nonconstant curvature, local asymptotic stability can be proven for thegeneral n-trailer whenever the curvature can be considered as the output of an exogenousdynamical system. It turns out that the controllers that provide convergence to zero of thetracking error chosen for the path following problem are composed of a prefeedback thatinput-output linearizes the system plus a linear part that can be chosen in an optimal way. 1 Introduction In the path following problem for nonholonomic wheeled vehicles (see (Canudas de Wit, 1998)for a survey), the longitudinal dynamics, expressing how fast the path is covered, is normallyof secondary importance with respect to the lateral dynamics expressing a notion of distance(i.e. a tracking error) of the vehicle form the path by means of a tracking criterion. This isequivalent to say that the longitudinal speed input can be an a priori given function, for examplea nonnull constant. If the tracking error used is a scalar, the system to analyze is basically aSISO system with drift from the steering input to the tracking error. When the curvature ofa path to follow can be modeled as the output of a neutrally stable dynamical system, thenthe path following problem can be formulated as an output regulation problem in the nonlinearsetting proposed by (Isidori and Byrnes, 1990). The curvature can, in fact, be considered as aknown exogenous disturbance and the output of the system, corresponding to the tracking errorof the path following criterion, can be rendered independent from it by input-output linearizingthe system with a static change of input. With the error independent from the curvature, if therelative degree of the system is well de ned, the output zeroing manifold is the only invariantmanifold that solves the regulation problem. This is equivalent to say that local asymptoticstability to the nonconstant steady state is achieved by and only by the controllers composedof a prefeedback that input-output linearizes the system plus a linear part that can be chosenin an optimal (linear) fashion. If we choose as tracking criterion the one proposed in (Alta niand Gutman, 1998) based on the so-called o -tracking distance, whose peculiarity is that itkeeps the whole vehicle (and not a single guidepoint on the vehicle) at a reduced distance fromthe path, then the relative degree between the steering angle and the corresponding trackingerror is equal to 2 whereas for the criteria normally used it is higher: for example taking asguidepoint the midpoint of the last axle would give a relative degree equal to n+ 1 in the